Tips for Creating Your Elevator Pitch

What follows is a data listing that someone left in the article.
=====
Calculated reactions, lowest barriers found (gas phase, no zero-point energy; relative to separate molecules; products apart, ions in contact; closed-shell steps only; machine-learned potential)

reaction, barrier, reaction energy (kcal/mol)
CCSC(CN)NC>>CC[NH+](C)C([S-])CN,69.0 ± 0.6,+15.7 ± 0.6
CCSC(CN)NC>>C=C(NC)SCC.N,71.1 ± 0.6,+9.8 ± 0.6
CNC(O)CF.S=CC1=CCC1>>CN(SCC1=CCC1)C(O)CF,43.2 ± 0.9,-6.9 ± 0.9
CNC(O)CF.S=CC1=CCC1>>CN[C@H](CF)O[C@@H]1CC[C@H]1C=S,47.8 ± 0.9,-15.1 ± 0.8
CN(N)C(N)(Cl)/N=C/N>>CN(N)/C(N)=N\C=[NH2+].[Cl-],4.3 ± 0.6,-15.5 ± 0.7
CN(N)C(N)(Cl)/N=C/N>>C=NN.NC/N=C(\N)Cl,60.0 ± 0.7,+20.3 ± 0.6
CN(N)C(N)(Cl)/N=C/N>>C=NC(N)(Cl)/N=C/N.N,72.3 ± 2.1,-4.5 ± 0.6
N=NN1CC(=N)ON1N>>C=NNN.N#N.N=C=O,9.2 ± 0.6,-82.5 ± 0.6
N=NN1CC(=N)ON1N>>N=NN(CC(=N)O)N=N,12.3 ± 0.6,-37.7 ± 0.6
N=NN1CC(=N)ON1N>>C=N[N-][NH3+].N#N.N=C=O,23.9 ± 0.6,-52.8 ± 0.7
NC[C@]1(F)S[C@H]2CP1CO2>>F.N/C=C1\SC2CP1CO2,49.8 ± 0.7,+2.4 ± 0.7
NC[C@]1(F)S[C@H]2CP1CO2>>NCC(F)(S)P1C=COC1,55.1 ± 0.7,+15.8 ± 0.7
NC[C@]1(F)S[C@H]2CP1CO2>>NCC1(F)SC=CP1CO,71.4 ± 0.8,+11.2 ± 0.7
NC[C@]1(F)S[C@H]2CP1CO2>>N[C@]1(F)CS[C@H]2CP1CO2,76.8 ± 0.7,-5.6 ± 0.7
CC(C)(C)C(O)C#N>>CC(C)(C)C=O.[C-]#[NH+],66.2 ± 0.6,+32.4 ± 0.6
CC(C)(C)C(O)C#N>>C=C(C)C.N=C=CO,74.2 ± 0.6,+56.6 ± 0.6
CC(C)(C)C(O)C#N>>CC(C)(C)C1N=C1O,87.4 ± 2.1,+31.5 ± 0.6
CC(C)(C)C(O)C#N>>CC1(C)CN[C]C1O,92.4 ± 0.6,+36.9 ± 0.6
CC(C)(C)C(O)C#N>>CC(C)C.N#CC=O,94.7 ± 0.6,+24.1 ± 0.6
CC(C)(C)C(O)C#N>>CC1(C)CC(=N)C1O,101.5 ± 0.6,+17.4 ± 0.6
NC[C@]1(S)C[C@H]1[SiH3]>>NCC(=S)CC[SiH3],55.9 ± 0.5,-8.2 ± 0.5
NC[C@]1(S)C[C@H]1[SiH3]>>CC([SiH3])C(=S)CN,56.5 ± 0.5,-10.5 ± 0.5
NC[C@]1(S)C[C@H]1[SiH3]>>CN.[SiH3]C1CC1=S,83.4 ± 0.5,+33.3 ± 0.5
C/C=N/CC(C)CC>>C/C=C/C.C=NCC,59.4 ± 0.6,+27.4 ± 0.6
C/C=N/CC(C)CC>>C=CCC.C=NCC,61.2 ± 0.6,+29.9 ± 0.6
CC1CCC/C(=C/N)C1>>C[C@H]1CCC[C@H](C=N)C1,70.9 ± 0.6,-0.3 ± 0.6
CC1CCC/C(=C/N)C1>>C=C(CN)CC/C=C/C,74.5 ± 0.6,+25.9 ± 0.6
CC1CCC/C(=C/N)C1>>C=C(C=N)CCCCC,79.7 ± 0.6,+17.3 ± 0.6
CC1CCC/C(=C/N)C1>>C.N/C=C1\C=CCCC1,95.7 ± 2.1,+16.5 ± 0.6
CC1CCC/C(=C/N)C1>>C=CCCC/C(C)=C/N,120.1 ± 0.6,+23.0 ± 0.6
CC1CCC/C(=C/N)C1>>C=CC/C(=C\N)CCC,123.5 ± 0.6,+22.4 ± 0.6
CO[C@H]([SiH3])C[C@H](C)N>>CO[SiH2]CCC(C)N,57.3 ± 0.6,-42.2 ± 0.6
CO[C@H]([SiH3])C[C@H](C)N>>C=CCC([SiH3])OC.N,75.5 ± 0.6,+18.1 ± 0.6
CO[C@H]([SiH3])C[C@H](C)N>>C.COC([SiH3])CC=N,87.0 ± 2.1,+17.5 ± 0.6
CO[C@H]([SiH3])C[C@H](C)N>>CC=N.COC(C)[SiH3],103.1 ± 0.6,+18.8 ± 0.6
CO[C@H]([SiH3])C[C@H](C)N>>CC[C@H](N)C[C@H](O)[SiH3],112.4 ± 2.1,-9.4 ± 0.6
C/C(Cl)=C(\O)OC1=CN1>>CC(Cl)=C=O.NC=C=O,11.8 ± 0.6,-37.4 ± 0.6
N#CCC(=N)CO>>C=C=N.N#CCO,53.5 ± 0.5,+37.2 ± 0.5
N#CCC(=N)CO>>C=C(CO)NC#N,73.9 ± 0.5,+11.0 ± 0.5
N#CCC(=N)CO>>CC#N.N#CCO,100.1 ± 0.5,+9.3 ± 0.5
N#CCC(=N)CO>>N=C1CC(CO)=N1,106.8 ± 0.5,+22.2 ± 0.5
N#CCC(=N)CO>>CO.N#CCC#N,108.0 ± 0.5,+17.2 ± 0.5
=====

Marketing yourself can sometimes seem scary when it comes to sharing your skills and abilities with a networking group or potential employer. But! There’s a way…

We know that introducing yourself in a professional setting can be tough. That’s where an elevator pitch comes in handy! An elevator pitch is a short, snappy summary of who you are, what you’re good at, and what you’re aiming for. Even if you’re not hunting for a job, having a prepared pitch on-hand helps people quickly get what you’re about. Especially if you’re networking at a career fair, connecting with stakeholders, or reaching out to other similar businesses for support.

Think of it this way: a great elevator pitch is like a quick ad for yourself! It’s clear, brief, and shows off your best skills and abilities. It’s called an elevator pitch because it should be as short as an elevator ride – around 30 seconds. But you don’t have to be limited to sharing your pitch in elevators; you can use it anywhere, from job fairs to chance meetings at the dog park.

What goes into a good elevator pitch?

To summarize, a nice, solid elevator pitch has four parts: who you are, what you do, why you’re special, and where you’re headed. You need to include those, the who, what, why, and where. It gives you a guideline that you can base your pitch off of and it makes writing and remembering it that much easier!

Here are some examples:

Remember, keep it short, sweet, and natural. Practice makes perfect, so rehearse with a friend or in front of a mirror. Get comfy with your pitch so you can shine when the moment comes! Use a professional and friendly tone, try to avoid fidgeting and stay engaged with your audience. They will appreciate your excellent social skills and approachable demeanor!

How could I add the skills from my elevator pitch to my resume?

If you want to show off your skills on your resume, you can list them in the skills section, talk about how you’ve used them in past jobs, or even mention them in your summary or objective statement.

Not sure how to do that? Not to worry!

We have a wide variety of resources for you to access. KES has two other articles on adding various skills to your resume! There is “Why Add Technical Skills to your Resume?” and “Communication Skills and Your Resume”.

Still not quite what you’re looking for? Or perhaps you’re new to the workforce, or returning after a break, and aren’t sure where to start?

We have an article for youth, “Creating a Resume as a High-School Student”, as well as an online resume and cover letter builder for you to access anytime!

Overall, the elevator pitch should be customized to you and your individual strengths, abilities, skills, and experience! Employ the who, what, why and where to make your personal “ad” shine! You’ve got this.

Here are additional resources to help you identify analytical skills and add them to your resume!

Kootenay Employment Services offers several online tools, one of which is our resume and cover letter builders. Get started on your student resume today!

Kootenay Employment Services has a collection of articles on building the best resume that you can. Are you wanting to add more and bulk up your resume? Read on for our article on “Communication Skills and Your Resume”.

-- a table of results --
Lowest calculated barriers found (gas phase, no zero-point energy; closed-shell steps only; machine-learned potential, ±1.7 kJ/mol)

Start: CC[C@H](O)[C@@H]1CC[C@]1(C)O

| product | reaction energy (kJ/mol) | barrier (kJ/mol) |
|---|---|---|
| CC[C@H](O)[C@H](CC)C(C)=O | -61 | 302 |

Indeed is a job-seekers’ website with job postings from across the world. Their video from their YouTube channel provides concrete examples and ways to create your elevator pitch!

Indeed is a job-seekers’ website with job postings from across the world. Their article provides details and examples for giving an elevator pitch.